[Material]
~~~
Calculated barriers for different R in [R]C1=CC1 with acetic acid (addition) (gas phase, electronic energies; relative to separate molecules; lowest routes found; ±0.5 kcal/mol)

R = dimethylphosphino: CC(=O)O.CP(C)C1=CC1 → C=C(O)O[C@@H]1C[C@H]1P(C)C

R,barrier / kcal/mol,reaction energy / kcal/mol
acetoxy,40,-15
fluoromethyl,38,-14
methyl,40,-12
formyl,35,-15
cyanomethyl,39,-13
isopropyl,40,-9
dimethylphosphino,38,-11
fluoro,42,-15

* * *

C=CCC1=CC1 with 5 partners: lowest calculated barriers found (electronic energies, gas phase; relative to the pair in contact; products in contact; ±3 kJ/mol)

| partner | products | barrier (kJ/mol) | reaction energy (kJ/mol) |
|---|---|---|---|
| acetaldehyde enolate | C=CO.C=C[CH-]C1=CC1 | 28 | 3 |
| cyanomethanide | C=CCC1=[C-]C1.CC#N | 47 | 16 |
| cyanide | C#N.C=C[CH-]C1=CC1 | 51 | 16 |
| methanethiolate | C=CCC1(SC)[CH-]C1 | 62 | 18 |
| nitrite | C=CCC1(ON=O)[CH-]C1 | 98 | 83 |
~~~

[Request]
Give each line above that contains "electronic".

[Reply]
Calculated barriers for different R in [R]C1=CC1 with acetic acid (addition) (gas phase, electronic energies; relative to separate molecules; lowest routes found; ±0.5 kcal/mol)
C=CCC1=CC1 with 5 partners: lowest calculated barriers found (electronic energies, gas phase; relative to the pair in contact; products in contact; ±3 kJ/mol)

Things could be better for trans women in tech

The workplace is not always friendly to trans people, and tech is no exception. At the Grace Hopper Celebration of Women in Computing, software developer and trans woman Hazel Havard addressed this issue in her presentation, “How to Make Things Lovelier for Trans Ladies in Tech.”

Her point is that things could be better – in 2011, 26 percent of the transgender people surveyed lost a job due to discrimination, while 50 percent reported workplace harassment, according to the National Transgender Discrimination Survey. But details like these are often forgotten, Havard said.

“I feel like we’re tempted to feel like, as devs (developers), we’re part of this progressive dev community where not only are we forward-thinking, [but] we are protected by our incomes and our abilities.”

At her first tech co-op, Havard worked at a male-dominated startup.

“They were lovely guys, but there were still insensitive jokes stemming from a lot of unexamined privilege,” she recalled.

Company policies don’t always take trans and nonbinary people into account. She remembers filling out a mandatory section intake form at Workday, a finance and HR management company where she now works. The form asked her to select her gender, and only gave her two choices.

“At the time, I didn’t identify with either of the two options. So, not only did I feel like this was a really invasive and invalidating question, [but] in order to proceed, I had to misgender myself, which was a pretty shameful experience,” she said.

Havard still has issues changing her work username and has to log in to the computer using a name she’s no longer comfortable with.  

With that said, she believes that there’s hope.

“There is a lot of really exciting opportunities for change,” she said, “and a lot of it is quite easy … Even one positive thing can be an amazing breath of fresh air.”

Allyship, for instance, is central to creating a more positive tech workplace for trans people.

“The most important thing is to put the needs of the marginalized community first,” she said. “Deprioritize your own needs for validation and education. Because remember that this community is exhausted and needs your help, first and foremost.”

She also suggested amplifying trans voices instead of speaking for them.

“There’s no substitute for lived experience, so it’s important to get those voices heard.”

She also urged companies to make sure their hiring practices tackle bias, stating that “holes” in an applicant’s resume might not indicate that the person is unqualified, but rather that the person has been discriminated against and could not access the same opportunities as others.

Explicit policies can be implemented, she argued —even in the early stages of a company.

“Sometimes, we get really excited about the technology and think that the other stuff can come later,” she said. “But startups are a huge part of our industry, so it’s really important. Even at the startup level, we are being explicit and protecting people based on their gender identity. So it’s not really enough to have a catch-all. You have to remind people, ‘don’t be jerks about this.’”

This story was written as part of a Women in Tech fellowship sponsored by the GroundTruth Project and SiliconANGLE Media’s theCUBE. Other stories reported from the Anita Borg Institute’s Grace Hopper Celebration of Women in Computing conference in Houston can be found at the TechTruth Women in Tech site.